**Given**
~~~
Isomers by computed energy, kcal/mol (gas phase, electronic energies; best shapes found; ±0.7 kcal/mol)

CC1=C(C)C(C)N=C1C#N  0.0
CC1=C(C)C(C#N)=NCC1  5.7
CC1=CCNC(C#N)=C1C  5.8
CC1=C(C)C(C#N)NC=C1  7.8
CC1=CCN[C@]2(C#N)C[C@H]12  23.0
C=C/C(C)=C(/C)C(=N)C#N  25.2
CC1=C(C)[C@H]2CN2[C@@H]1C#N  25.9
C=N/C(C#N)=C(/C)C(=C)C  27.1
C=C1C(=C=N)NCC=C1C  39.5

C[C@]12OC[C@H]1C=NO2  0.0
C=C(CN=O)C(C)=O  11.1
CC1=C(/C=[NH+]\[O-])CO1  23.2
CC1=C(CN=O)CO1  36.3
C=C=C(CO)CN=O  40.9
CC12OC=C1CN2O  64.4

CC(=N)CC(S)C(=O)S  0.0
C[C@H]1C[C@@H](S)C(=S)ON1  39.1
C[C@H]1C[C@H]2S[C@@]2(S)ON1  53.3
C[C@@H](C[C@H]1SC1=S)NO  55.3

O=C=C1CCCOB1O  0.0
CC1CC(=C=O)B(O)O1  1.6
C=CCC(=C=O)B(O)O  9.1
O=C1C[C@H]2C[C@@]12B(O)O  14.6

CN(C)C(S)C(=O)OCS  0.0
C[NH+](C)C([S-])C(=O)OCS  12.7
CN(C)[C@H]1S[C@]1(O)OCS  20.1

O=C(OC(F)(F)F)C(=O)C(F)F  0.0
O=C(OC(F)(F)F)C(O)=C(F)F  4.2
O=C1OC1(OC(F)(F)F)C(F)F  22.1


Computed reactions and their energies (gas phase, electronic energies; reactants and products apart; closed-shell steps only; ±0.6 kcal/mol)

NC(=O)C(=O)c1ccc(N)cc1

| product | reaction energy (kcal/mol) | kind |
|---|---|---|
| N=C(O)C(=O)c1ccc(N)cc1 | +15 | [1,3] hydrogen shift |
| N=C1C=CC(C(=O)C(N)=O)=CC1 | +29 | hydrogen shift |
| NC1=C[C@H]2NC(=O)C(=O)[C@@H]2C=C1 | +37 |  |

C[C@H]1S[C@]1(O)CC(=N)N=N

| product | reaction energy (kcal/mol) | kind |
|---|---|---|
| C[C@H]1S[C@]1(O)C[C]N.N#N | -18 | loss of nitrogen |
| CC(S)C(=O)CC(=N)N=N | -5 |  |
| CC(=S)C(O)CC(=N)N=N | +1 |  |

CP(C)CC=C=O

| product | reaction energy (kcal/mol) | kind |
|---|---|---|
| C=CC=O.C=PC | +29 |  |
| CP1CCC(=O)C1 | -23 |  |
| C=CP(C)C.[C-]#[O+] | +2 | loss of carbon monoxide |
| CP(C)/C=C/C=O | -3 | [1,3] hydrogen shift |
| CP1CC=C(O)C1 | -13 |  |
| CP(C)CC#CO | +29 |  |

C1=CCC=C1.CC(=O)OCC=C=O

| product | reaction energy (kcal/mol) | kind |
|---|---|---|
| CC(=O)OC[C@H]1C(=O)[C@@H]2CC=C[C@@H]21 | -24 | [2+2] cycloaddition |
| CC(=O)OCCC(=O)C1C=CC=C1 | -28 | addition |

C=CCP(C)O.CSC(C)(O)Cl

| product | reaction energy (kcal/mol) | kind |
|---|---|---|
| CSC(C)(Cl)OCCCP(C)O | -14 | addition |

COC(C)=C=O.FB(F)F

| product | reaction energy (kcal/mol) | kind |
|---|---|---|
| C=C(/C=[O+]/[B-](F)(F)F)OC | -25 | addition |


Calculated barriers (gas phase, electronic energies; relative to separate molecules; ±0.5 kcal/mol)

reaction, barrier (kcal/mol)
C=CC=C.CC(=O)C(C)=C=O -> CC(=O)C1(C)CC=CCC1=O | 28.7
C=CC=C.CC(=O)C(C)=C=O -> CC(=C=O)C1(C)CC=CCO1 | 36.3
C=CC=C.CC(=O)C(C)=C=O -> C=CC(C)C(=O)C(=C)C(C)=O | 42.3
C=CC=C.CC(=O)C(C)=C=O -> C=CC(=C)C(C)(O)C(C)=C=O | 77.1
C=CC=C.CC(=O)C(C)=C=O -> C=CC(C)CC(=O)C(C)=C=O | 85.3
CNC=C=C(C)S -> C[NH2+]C=C=C(C)[S-] | 30.9
CNC=C=C(C)S -> CN/C=C/C(C)=S | 36.6
CNC=C=C(C)S -> CC#C/C=N/C.S | 37.4
CNC=C=C(C)S -> C/N=C/C=C(\C)S | 46.7
CNC=C=C(C)S -> C#CC(C)S.C=N | 54.5
~~~

**Exercise**
Copy the lines before this exactly.

**Solution**
Isomers by computed energy, kcal/mol (gas phase, electronic energies; best shapes found; ±0.7 kcal/mol)

CC1=C(C)C(C)N=C1C#N  0.0
CC1=C(C)C(C#N)=NCC1  5.7
CC1=CCNC(C#N)=C1C  5.8
CC1=C(C)C(C#N)NC=C1  7.8
CC1=CCN[C@]2(C#N)C[C@H]12  23.0
C=C/C(C)=C(/C)C(=N)C#N  25.2
CC1=C(C)[C@H]2CN2[C@@H]1C#N  25.9
C=N/C(C#N)=C(/C)C(=C)C  27.1
C=C1C(=C=N)NCC=C1C  39.5

C[C@]12OC[C@H]1C=NO2  0.0
C=C(CN=O)C(C)=O  11.1
CC1=C(/C=[NH+]\[O-])CO1  23.2
CC1=C(CN=O)CO1  36.3
C=C=C(CO)CN=O  40.9
CC12OC=C1CN2O  64.4

CC(=N)CC(S)C(=O)S  0.0
C[C@H]1C[C@@H](S)C(=S)ON1  39.1
C[C@H]1C[C@H]2S[C@@]2(S)ON1  53.3
C[C@@H](C[C@H]1SC1=S)NO  55.3

O=C=C1CCCOB1O  0.0
CC1CC(=C=O)B(O)O1  1.6
C=CCC(=C=O)B(O)O  9.1
O=C1C[C@H]2C[C@@]12B(O)O  14.6

CN(C)C(S)C(=O)OCS  0.0
C[NH+](C)C([S-])C(=O)OCS  12.7
CN(C)[C@H]1S[C@]1(O)OCS  20.1

O=C(OC(F)(F)F)C(=O)C(F)F  0.0
O=C(OC(F)(F)F)C(O)=C(F)F  4.2
O=C1OC1(OC(F)(F)F)C(F)F  22.1


Computed reactions and their energies (gas phase, electronic energies; reactants and products apart; closed-shell steps only; ±0.6 kcal/mol)

NC(=O)C(=O)c1ccc(N)cc1

| product | reaction energy (kcal/mol) | kind |
|---|---|---|
| N=C(O)C(=O)c1ccc(N)cc1 | +15 | [1,3] hydrogen shift |
| N=C1C=CC(C(=O)C(N)=O)=CC1 | +29 | hydrogen shift |
| NC1=C[C@H]2NC(=O)C(=O)[C@@H]2C=C1 | +37 |  |

C[C@H]1S[C@]1(O)CC(=N)N=N

| product | reaction energy (kcal/mol) | kind |
|---|---|---|
| C[C@H]1S[C@]1(O)C[C]N.N#N | -18 | loss of nitrogen |
| CC(S)C(=O)CC(=N)N=N | -5 |  |
| CC(=S)C(O)CC(=N)N=N | +1 |  |

CP(C)CC=C=O

| product | reaction energy (kcal/mol) | kind |
|---|---|---|
| C=CC=O.C=PC | +29 |  |
| CP1CCC(=O)C1 | -23 |  |
| C=CP(C)C.[C-]#[O+] | +2 | loss of carbon monoxide |
| CP(C)/C=C/C=O | -3 | [1,3] hydrogen shift |
| CP1CC=C(O)C1 | -13 |  |
| CP(C)CC#CO | +29 |  |

C1=CCC=C1.CC(=O)OCC=C=O

| product | reaction energy (kcal/mol) | kind |
|---|---|---|
| CC(=O)OC[C@H]1C(=O)[C@@H]2CC=C[C@@H]21 | -24 | [2+2] cycloaddition |
| CC(=O)OCCC(=O)C1C=CC=C1 | -28 | addition |

C=CCP(C)O.CSC(C)(O)Cl

| product | reaction energy (kcal/mol) | kind |
|---|---|---|
| CSC(C)(Cl)OCCCP(C)O | -14 | addition |

COC(C)=C=O.FB(F)F

| product | reaction energy (kcal/mol) | kind |
|---|---|---|
| C=C(/C=[O+]/[B-](F)(F)F)OC | -25 | addition |


Calculated barriers (gas phase, electronic energies; relative to separate molecules; ±0.5 kcal/mol)

reaction, barrier (kcal/mol)
C=CC=C.CC(=O)C(C)=C=O -> CC(=O)C1(C)CC=CCC1=O | 28.7
C=CC=C.CC(=O)C(C)=C=O -> CC(=C=O)C1(C)CC=CCO1 | 36.3
C=CC=C.CC(=O)C(C)=C=O -> C=CC(C)C(=O)C(=C)C(C)=O | 42.3
C=CC=C.CC(=O)C(C)=C=O -> C=CC(=C)C(C)(O)C(C)=C=O | 77.1
C=CC=C.CC(=O)C(C)=C=O -> C=CC(C)CC(=O)C(C)=C=O | 85.3
CNC=C=C(C)S -> C[NH2+]C=C=C(C)[S-] | 30.9
CNC=C=C(C)S -> CN/C=C/C(C)=S | 36.6
CNC=C=C(C)S -> CC#C/C=N/C.S | 37.4
CNC=C=C(C)S -> C/N=C/C=C(\C)S | 46.7
CNC=C=C(C)S -> C#CC(C)S.C=N | 54.5

NetworkX bipartite graph issues - python-3.x

Here's the set up: I have a data frame, df, with columns labeled A,B,...,K. Each entry of column A is unique and will make up one of the two sets of vertices, call it X, in a bipartite graph, G. The entries of columns B,...,K (not all unique) make up the other set of vertices, call it Y, in the bipartite graph. We draw an edge from vertex y in Y to vertex x in X if y is in the same row as x.
Using this answer from another post, I have the following code which creates a bipartite graph with vertex sets given by the entries of column A (positioned on the right) and B (positioned on the left)
G = nx.Graph()
G.add_nodes_from(df['A'], bipartite=0)
G.add_nodes_from(df['B'], bipartite=1)
[(row['B'], row['A'], 1) for idx, row in df.iterrows()],
pos = {node:[0, i] for i,node in enumerate(df['B'])}
pos.update({node:[1, i] for i,node in enumerate(df['A'])})
nx.draw(G, pos, with_labels = True)
I'm seeking advice/help with a few problems:
The number of vertices is large enough so that the vertices appear very bunched up. Is there a way of spreading out the vertices in each of the two vertex sets?
As I mentioned, this code makes a bipartite graph connecting some entries of B with some entries of A (again, based on row matching). How can I do this for each of the other columns (i.e. connecting elements of C,...,K with A in the same way)? I know there is a way to union graphs together with union(G1,G2) but I imagine there's a better way to achieve this.
I'd like to create some kind of edge coloring based on the degree of vertices in Y. I imagine the coloring will be implemented using the, but I'm not sure how that works.
Please let me know if you have any suggestions for my problems. Thanks in advance!


What's the different between using modelViewmatrix directly and using normalMatrix instead? [duplicate]

I am working on some shaders, and I need to transform normals.
I read in few tutorials the way you transform normals is you multiply them with the transpose of the inverse of the modelview matrix. But I can't find explanation of why is that so, and what is the logic behind that?
It flows from the definition of a normal.
Suppose you have the normal, N, and a vector, V, a tangent vector at the same position on the object as the normal. Then by definition N·V = 0.
Tangent vectors run in the same direction as the surface of an object. So if your surface is planar then the tangent is the difference between two identifiable points on the object. So if V = Q - R where Q and R are points on the surface then if you transform the object by B:
V' = BQ - BR
= B(Q - R)
= BV
The same logic applies for non-planar surfaces by considering limits.
In this case suppose you intend to transform the model by the matrix B. So B will be applied to the geometry. Then to figure out what to do to the normals you need to solve for the matrix, A so that:
(AN)·(BV) = 0
Turning that into a row versus column thing to eliminate the explicit dot product:
[tranpose(AN)](BV) = 0
Pull the transpose outside, eliminate the brackets:
transpose(N)*transpose(A)*B*V = 0
So that's "the transpose of the normal" [product with] "the transpose of the known transformation matrix" [product with] "the transformation we're solving for" [product with] "the vector on the surface of the model" = 0
But we started by stating that transpose(N)*V = 0, since that's the same as saying that N·V = 0. So to satisfy our constraints we need the middle part of the expression — transpose(A)*B — to go away.
Hence we can conclude that:
transpose(A)*B = identity
=> transpose(A) = identity*inverse(B)
=> transpose(A) = inverse(B)
=> A = transpose(inverse(B))
My favorite proof is below where N is the normal and V is a tangent vector. Since they are perpendicular their dot product is zero. M is any 3x3 invertible transformation (M-1 * M = I). N' and V' are the vectors transformed by M.
To get some intuition, consider the shear transformation below.
Note that this does not apply to tangent vectors.
Take a look at this tutorial:
You can imagine that when the surface of a sphere stretches (so the sphere is scaled along one axis or something similar) the normals of that surface will all 'bend' towards each other. It turns out you need to invert the scale applied to the normals to achieve this. This is the same as transforming with the Inverse Transpose Matrix. The link above shows how to derive the inverse transpose matrix from this.
Also note that when the scale is uniform, you can simply pass the original matrix as normal matrix. Imagine the same sphere being scaled uniformly along all axes, the surface will not stretch or bend, nor will the normals.
If the model matrix is made of translation, rotation and scale, you don't need to do inverse transpose to calculate normal matrix. Simply divide the normal by squared scale and multiply by model matrix and we are done. You can extend that to any matrix with perpendicular axes, just calculate squared scale for each axes of the matrix you are using instead.
I wrote the details in my blog:
Don't understand why you just don't zero out the 4th element of the direction vector before multiplying with the model matrix. No inverse or transpose needed. Think of the direction vector as the difference between two points. Move the two points with the rest of the model - they are still in the same relative position to the model. Take the difference between the two points to get the new direction, and the 4th element, cancels out to zero. Lot cheaper.

Computing the area filled by matplotlib.pyplot.fill(...)

I'd like to compute the area inside of a curve defined by two vectors a and b. For your reference the curve looks something like this (pyplot.plot(a,b)):
I saw matplotlib has a fill functionality that let you fill the area enclosed by the curve:
I'm wondering, there's any way to obtain the area filled using that same function? It would be very useful as the other way I'm thinking of computing that area is through numerical integration, much more cumbersome.
Thank you for your time.
If you really want to find the area that was filled by matplotlib.pyplot.fill(a, b), you can use its output as follows:
def computeArea(pos):
x, y = (zip(*pos))
return 0.5 * numpy.abs(, numpy.roll(y, 1)) -, numpy.roll(x, 1)))
# pyplot.fill(a, b) will return a list of matplotlib.patches.Polygon.
polygon = matplotlib.pyplot.fill(a, b)
# The area of the polygon can be computed as follows:
# (you could also sum the areas of all polygons in the list).
This method is based on this answer,
and it is not the most efficient one.

Sets of arrays of different length (Python)

E.g., when processing the set of plane contours:
each one consists of N nodes and may be described by the matrix N*2
(x, y coordinates of every node).
In MATLAB it may be done with cell array Contours{}.
Every element corresponds to one contour and storeы the array of coordinates of the nodes.
What is the recommended object (data type) in Python for such set of contours ?

How to convert a bipartite graph into no bipartite

I've been trying to do this for a long time without success, so I'd better ask you.
First of all, I'm working on python 3 and networkx.
I have a bipartite graph as the image A, in which there are two types of nodes according to their 'group' attribute (group='R' and group='X'). Also, some relationships are reversible, as R4, and some are not (so I guess we would have to unfold the node in those cases).
What I need is to leave only the nodes of the R group and eliminate the X ones, but keeping the relations between them. That is, convert the green nodes into edges and keep a graph of only blue nodes.
Ohhh please!!, Can someone give me a hand?
Any help would be very welcome.
Thank you in advance wholeheartedly!
Go over nodes of the graph, if the node is green add an edge between all its neighbours (which will only be blue). At the end remove all the green nodes.
to_remove = []
for node in G.nodes(data = True):
if node[1]["type"] == "Green": ## check if the node is green
## go over all neighbours of the node and add an edge between them
neighbours = list(G.neighbors(node[0]))
for i in range(0, len(neighbours)-1):
for j in range(i+1, len(neighbours)):
## remove the green nodes

igraph half circle layout in R

I am trying various visualizations for an Igraph in R (version.3.3.1).
Currently my visualizing is as shown as below, 2 nodes (blue and green) in circular layout.
Circular Layout
visNetwork(data$nodes,data$edges) %>% visIgraphLayout(layout="layout_in_circle")
Now I want to have a semicircle structure instead of a full circle as in the pic. All blue nodes form a semicircle, green nodes another semicircle. Each semicircle separated by a small distance as well. How can i achieve this. I found grid package has an option for semicircle, but i couldnt make it work with igraph. Please provide some pointers.
The layout argument accepts an arbitrary matrix with two columns and N rows if your graph has N vertices; all you need to do is to create a list of coordinates that correspond to a semicircle. You can make use of the fact that a vertex at angle alpha around a circle with radius r centered at (0, 0) is to be found at (r * cos(alpha), r * sin(alpha)). Since you are using R, alpha should be specified in radians, spaced evenly between 0 and pi (which corresponds to 180 degrees).
